Wednesday, December 12, 2007

Unrelated to the piece above, calculated results:
'''
Calculated relative energies of isomers, kcal/mol (gas phase, no zero-point energy; best shapes found; machine-learned potential, ±0.5 kcal/mol)

O=C=CN/N=C/NS[SiH3]  0
C#CO/C(=N/N)NS[SiH3]  29
C#COC(N=N)NS[SiH3]  35

CC(F)C=C=O  0
O=C1CC(F)C1  1
C=C(O)/C=C/F  7
OC1=CC(F)C1  13
'''
The piece goes on here.


By: Dawn Weatherwax
Sports Nutrition can improve performance up to 15%! What you eat and drink, in specific quantities, at appropriate times will make a difference in your personal performance. To get this detailed with your nutrition requires help from a Dietitian who specializes in Sports Nutrition. The tips provided below can assist you in making changes now! Even the smallest change makes a difference!

1. EAT REGULARLY: An athlete must eat every 2-4 hours to have consistent energy, build muscle mass and lose body fat.

2. GET ENOUGH PROTEIN: Many female athletes do not eat enough protein. Protein’s main function is to build, maintain, and repair tissues. Female athletes need at least 14-21 grams of protein every 2-4 hours whereas males need 21-31g every 2-4 hours to achieve full recovery from trainings, to repair any damage done to the muscle during practices, and to complete all the other functions that protein is desperately needed for health and performance.

This is not a joke! Athletes need the vitamins and minerals from these food groups for optimal performance. The nutrients such as Vit A, C, & E, help prevent damage from occurring to our body. Also without them we have less energy, we are more susceptible to colds, flu, and illnesses, and we can recover slower from training to training.

4. EAT ENOUGH! The mistake that many female athletes make is not eating enough food. We have found that many female athletes eat the same caloric values as non-athletes. This can cause you to hold on to body fat, lose muscle mass, have lower energy levels, sleep more or less than usual, longer wound healing, and more susceptible to illnesses. Please make sure you are eating no less than 1800-2200kcals a day if you are a female athlete and 3000-3500kcal a day if you are a male athlete. Please understand that you should see a Dietitian who specializes in Sports Nutrition to get your exact calorie needs.

5. EAT VARIETY: You need to eat a variety from each food group. Milk/Dairy, Meat, Fruits, Vegetables, Grains and Healthy Fats are the groups to select from. This ensures you are getting the numerous nutrients your body needs to function optimally.

6. LIMIT CANDY, FRIED FOODS, SWEETS, FAST FOOD, PROCESSED FOODS AND FOODS WITH LITTLE NUTRIENT VALUE! It is very important to limit these food items. You should consume no more than 5 servings of these types of foods a week! The average athlete consumes 5 a day! Please understand when you do this you are hurting your body and how it functions. Your body needs nutrients from the food groups listed in tip number 5. When you eat a large amount of foods that have no nutritional value your body can not maximize recovery, energy, speed, agility, power, quickness, immune system etc……This hinders you more than you realize.

Special Thanks to Sports Nutrition 2Go
6659 Liberty Court
Liberty Township, OH 45044
(513) 779-6444